Students' Association of Mount Royal College

Annual General Meeting
November 27, 2013
The Hub
SAMRU Executive Committee
Sadiq Valliani, President
Tristan Smyth, VP Student Academic Affairs
Missy Chareka, VP Student External Affairs
Addison Asuchak, VP Student University Affairs
AGM Chair
Murray Cunningham
SAMRU Chief Returning Officer (CRO)
Shauna Hunter
The CRO, Shauna Hunter, confirmed that quorum had been met with at least 101 members in attendance.
The meeting was called to order.
Approval of Agenda
The piece is interrupted here by a data listing:
=====
Isomers by computed energy, kcal/mol (gas phase, electronic energies; best shapes found; ±0.5 kcal/mol)

isomer,energy
[C-]#[N+]C(F)/C=C/C,0.0
C/C=C1\C=NC1F,4.0
CC=C=C/N=C/F,8.2
C=CC1=CNC1F,9.3
CC(F)C1=CN=C1,39.5

isomer,energy
C=C1C=CC(=C)C(O)C1,0.0
C=C/C=C/C(=C)CC=O,13.4
C=C=CCC(=C)CC=O,32.2
C=C1C[C@@]2(CC=O)C[C@@H]12,32.6


Calculated reactions (electronic energies, gas phase; relative to separate molecules; closed-shell steps only; from a machine-learned potential)

CP(C)C.N#CC1=CC1

| product | barrier (kcal/mol) | kind |
|---|---|---|
| C=C(C#N)CCP(C)C | 64.6 ± 0.7 |  |


CC(=O)C1=CC1.CP(C)C

| product | barrier (kcal/mol) | kind |
|---|---|---|
| CC(=O)C1(CP(C)C)CC1 | 46.1 ± 2.1 | addition |
| C/C(O)=C1\CC1CP(C)C | 55.0 ± 0.7 | addition |
| CC(=O)[C@@H]1C[C@H]1CP(C)C | 66.1 ± 0.7 | addition |


C1=CC1.CP(C)C

| product | barrier (kcal/mol) | kind |
|---|---|---|
| CP(C)CC1CC1 | 77.0 ± 0.5 | addition |
| C=CCCP(C)C | 77.2 ± 0.5 |  |


Calculated relative energies of isomers, kcal/mol (gas phase, no zero-point energy; best shapes found; ±0.4 kcal/mol)

CC#CC=C1CCCC1 < CC=C=CC1=CCCC1 < CC#C[C@H]1[C@H]2CCC[C@@H]12 < CC=C=C[C@@]12CC[C@@H]1C2
0.0, 3.1, 9.6, 32.2
=====
The piece goes on here.
Motion: To approve the agenda of the November 27, 2013 Annual General Meeting of the Students’
Association of Mount Royal University.
Alexandra Constantinidis/Stephen Zuliani
Presentation of Audited Financial Statements
SAMRU’s finance manager, Brian Walters, presented the 2012-13 SAMRU financial statements. He
informed the membership that the audit is conducted in accordance with Canadian generally accepted
Next comes simulation data. The page continues afterwards.
Calculated reaction energies (electronic energies, gas phase; relative to separate molecules; ±0.8 kcal/mol)

N[CH3:3].c1ccc([C:2]2=[CH:1]C2)cc1>>N[CH2:3][C:2]1(c2ccccc2)C[CH2:1]1
broken C3-H4; formed C1-H4, C2-C3
ΔE = -47.7 kcal/mol

C[NH2:3].c1cc[cH:2]c(C2=[CH:1]C2)c1>>C[NH:3][CH:2]1C=CC=CC1=C1C[CH2:1]1
broken N3-H4; formed C1-H4, C2-N3
ΔE = 0.9 kcal/mol

* * *

Easiest reactions found, calculated (gas phase, electronic energies; reactants and products apart)

C=C(CO)C(/C=C\O)CN

| product | barrier (kcal/mol) | reaction energy (kcal/mol) |
|---|---|---|
| C[C@@]1(CO)[C@@H](C=O)[C@H]1CN | 34.9 ± 0.7 | 0.5 ± 0.7 |
| C=C(/C=C/CO)CO.C=N | 58.7 ± 0.7 | 27.6 ± 0.7 |
| NC[C@H]1C[C@H](O)C/C1=C\O | 68.2 ± 2.1 | -13.2 ± 0.7 |
| C=C(CO)[C@H]1CN[C@@H](O)C1 | 72.5 ± 0.7 | -8.6 ± 0.7 |
| C#CCO.NC/C=C\CO | 85.3 ± 0.7 | 50.0 ± 0.7 |

* * *

[BH3-]/[O+]=C(\C=C)C[SiH3]

| product | barrier (kcal/mol) | reaction energy (kcal/mol) |
|---|---|---|
| BO/C(=C\C)C[SiH3] | 14.7 ± 0.5 | -35.3 ± 0.5 |

* * *

CC([BH2-]C(=O)OCS)(C=[NH2+])N=O

| product | barrier (kcal/mol) | reaction energy (kcal/mol) |
|---|---|---|
| CC([BH2-]/C(O)=[O+]/CS)(C=N)N=O | 22.9 ± 0.8 | 17.4 ± 0.8 |
| C/C(=N/O)[BH-](C=[NH2+])C(=O)OCS | 30.3 ± 0.9 | -26.9 ± 0.8 |

* * *

C1=C(C2CC2)C1.C=CC=C

| product | barrier (kcal/mol) | reaction energy (kcal/mol) |
|---|---|---|
| C1=CC[C@]2(C3CC3)C[C@@H]2C1 | 16.4 ± 0.4 | -67.0 ± 0.4 |
| C/C=C\CC1(C2=CC2)CC1 | 58.4 ± 0.4 | -23.3 ± 0.4 |

* * *

C1=C(c2ccccc2)C1.C=CC=C

| product | barrier (kcal/mol) | reaction energy (kcal/mol) |
|---|---|---|
| C1=CC[C@]2(c3ccccc3)C[C@@H]2C1 | 14.6 ± 0.5 | -65.6 ± 0.5 |
| C=C=CCC1(C2=CC2)C=CC=CC1 | 68.6 ± 0.5 | 28.7 ± 0.5 |

* * *

C=C(C)C1=CC1.C=CC=C

| product | barrier (kcal/mol) | reaction energy (kcal/mol) |
|---|---|---|
| C=C(C)[C@]12CC=CC[C@H]1C2 | 16.6 ± 0.4 | -64.7 ± 0.4 |
| C=C[C@H]1CCC(C)=C2C[C@@H]21 | 24.0 ± 0.4 | -41.7 ± 0.4 |
| C=C[C@H]1CCC(C)=C2C[C@H]21 | 24.5 ± 0.4 | -41.1 ± 0.4 |
| C=CC1C=C(C(=C)C)CC1 | 56.8 ± 2.0 | -70.6 ± 0.4 |
accounting practices. He stated that the independent firm of Pricewaterhouse Coopers preformed the
audit according to Canadian generally accepted audit standards in Fall 2013 and issued the unqualified
audit opinion that the statements are free from material misstatement. Brian noted that as of July 1,
2012, SAMRU adopted and transitioned to standards of non-profit organizations.
- Overall performance predictable
- Continuing trend of enrollment decrease
- SAMRU achieved balanced budget through careful spending and augmentation of new business services
- SAMRU continues to pay debts down and build a capital replacement fund, as well as contribute to the
scholarship fund
- Investments continue to grow with the help of Scotia Assets
- SAMRU has a healthy overall financial health
Discussion items:
- Question asked around reduction of enrollment and affects over next several years. Brian Walters
replied that it has affected us the past 3 years in relation to the decrease in amount of fees we have
received. If enrollment increases, we will see increase in our fee revenues. Staffing costs increase yearly
and amount of student fees increase by CPI. Our tenant contracts are renegotiated as they expire to
reflect increase in CPI.
- Question around new GPA requirements for MRU enrollment. President Valliani responded that MRU
responds to the number of students which apply, which would not affect our fees collected - only
enrollment affects our fees.
Motion: To accept the 2012-13 Audited Financial Statements of the Students’ Association of Mount
Royal University as presented.
Mitchell Parent/Cassie Leszczynski
Appointment of Auditors
Motion: Be it resolved by ordinary resolution of the Annual General Meeting of the Students’
Association of Mount Royal University that the firm of Pricewaterhouse Coopers be approved as
auditors for the Students’ Association of Mount Royal College for the fiscal year of 2013-2014.
Joshua Penner/DeAnna Kweens
Discussion items:
Question: How much audit costs. Answer: $34,000.
Question: How much is the SAMRU budget? Answer: $8M with $23 in assets (ED Fogal)
Bylaw Revisions
Motion: Be it resolved by special resolution of the Annual General Meeting of the Students’ Association
of Mount Royal University, that the Bylaws be rescinded in their entirety and that the revised Bylaws be
adopted in their stead.
Chris Pennings/Mitch Parent
Amended Motion: Addition of “pending approval by legal review”.
Kaylene McTavish/Tristan Smyth
Amended Motion: To rescind and replace all bylaws except 4, 5, 8, 9, 11 and 12 from approval.
Joshua Penner/Laurie Gaal
VP Smyth gave an overview of the recommended bylaw changes:
Addition of the 5th Executive member:
- Governance Committee assessed executive workload: committee representation, external lobbying
- When MRU transitioned from college to university, executive workloads have been increasing each year.
- Looked at various solutions to the problems - another elected representative makes the most sense.
- Assessed other institutions in Alberta. Many have 5 executive positions.
President Appointment:
- Role of president is leadership of executive committee and council liaison.
- A lot of the administration and finance duties of the president will be transitioned to a 5th executive
- Student body will select 5 executives with the SC selecting the president position (as recommended to
SC (14 elected governors) by EC).
Discussion Items:
- It was noted that we have a legal obligation to change one bylaw: governors not entitled to receive
honorarium to ensure compliance with federal legislation.
- Question: Have the proposed changes been reviewed by legal Council? Answer: They are currently being
reviewed and any significant issues will be brought back to the SGM.
- It may be a better idea to hire a staff person instead of a 5th executive if a lot of the duties are technical
or administrative.
- There were concerns expressed over the appointment of the President – it was noted that the choice is
being taken away from the student body, minimizing their power and moving the power into the hands of
Students’ Council.
- It was noted that the student body elects the executive, giving them to power to work on student’s
behalf and in the best interests of students.
- There were concerns expressed over the lack of consultation with the student body in regards to the
proposed changes to the bylaws and executive structure.
- It was noted that the election of the President should remain with the student body. It was also noted
that the student body elects the members of Students’ Council and the Executive Committee to make
choices in the best interest of the students.
- It was noted that some students vote in elections only to vote for the President position.
- There were concerns expressed over the potential for conflict with Council and the executives if the
President appointment is contentious. It was also noted that the President would be the best leader of
the 5 executives who were all elected by the student body.
- It was suggested that these bylaws be explored more in consultation with the student body and brought
back to a special general meeting. It was also suggested that students are invited to Council meetings. It
was clarified that all board meetings are public and are advertised through posters, on the SAMRU
website and in the Reflector – and it is up to students to attend these meetings.
- A student noted that it is each student’s responsibility to become involved in meetings and events.
- It was suggested that more advertising on the specific bylaw recommendations be done before the
general meetings – for example classroom visits, handing out information in the hallways, sending to
student email addresses, holding public forums, connecting with department chairs, posting on
blackboard and myMRU.
Motion: To rescind and approve bylaw 4 pending legal review.
Tristan Smyth/Jesse Beaudin
Motion: To rescind and approve bylaw 5 with bylaw 5.5A stating "as described in bylaw 8", pending
-- numbers from a calculation --
+++
Easiest reactions found, calculated (electronic energies, gas phase; products apart, ions in contact; machine-learned potential, ±3 kJ/mol)

CC(C)SC(=S)/N=C/S

| product | reaction energy (kJ/mol) | barrier (kJ/mol) |
|---|---|---|
| CC(C)SC(=S)NC=S | -45 | 125 |
| C=CC.S=C(S)/N=C/S | 116 | 201 |
| CC(C)=S.S=C=NCS | 65 | 206 |
| CC1CS/C(=N\CS)S1 | -34 | 369 |


FC(F)(F)/[O+]=C/c1ccccc1

| product | reaction energy (kJ/mol) | barrier (kJ/mol) |
|---|---|---|
| F[CH+]c1ccccc1.O=C(F)F | 40 | 212 |
| FC(F)F.[O+]#Cc1ccccc1 | 16 | 290 |


O=C1C2=C[C@H](O2)[C@@H]1SO

| product | reaction energy (kJ/mol) | barrier (kJ/mol) |
|---|---|---|
| O=C1C=CC(SO)C1=O | -409 | 62 |
| O=C=C1O[C@@H]2[C@@H](SO)[C@H]12 | -116 | 86 |

* * *

Substituent effects on [R]C1=CC1 with isoprene ([4+2] cycloaddition), computed (gas phase, electronic energies; relative to separate molecules; lowest routes found; machine-learned potential)

R = trifluoromethoxy: C=CC(=C)C.FC(F)(F)OC1=CC1 → CC1=CC[C@H]2C[C@@]2(OC(F)(F)F)C1

barrier, reaction energy (kcal/mol)
- carboxy  10.5 ± 0.4  -75.6 ± 0.4
- trifluoromethoxy  15.1 ± 0.9  -75.3 ± 0.9
- carboxymethyl  15.0 ± 0.5  -70.9 ± 0.5
- hydroxymethyl  15.6 ± 0.4  -70.1 ± 0.4
- methyl  14.7 ± 0.4  -68.6 ± 0.4
- chloro  15.8 ± 0.6  -73.7 ± 0.6
- vinyl  13.9 ± 0.4  -65.5 ± 0.4
- 4-cyanophenyl  13.8 ± 1.1  -66.8 ± 1.1
- oxiranyl  12.0 ± 0.5  -71.1 ± 0.4

* * *

Calculated reactions, lowest barriers found (gas phase, no zero-point energy; closed-shell steps only; machine-learned potential)

# CC(=O)CC1COCO1
- CC(=O)/C=C/COCO: barrier 252 ± 2 kJ/mol, ΔE = 33 ± 2 kJ/mol
- CC(=O)C/C=C/OCO: barrier 338 ± 2 kJ/mol, ΔE = 36 ± 2 kJ/mol
- C=C(CC(C)=O)OCO: barrier 354 ± 2 kJ/mol, ΔE = 21 ± 2 kJ/mol
- COCC(=O)CC(C)=O: barrier 358 ± 9 kJ/mol, ΔE = 13 ± 2 kJ/mol
- CC(=O)CC(C)OC=O: barrier 361 ± 8 kJ/mol, ΔE = -84 ± 2 kJ/mol
- CC(=O)CCCOC=O: barrier 368 ± 9 kJ/mol, ΔE = -73 ± 2 kJ/mol

---

# C=C(C)C1COCO1
- CC1(C)[C@@H]2OC[C@H]1O2: barrier 284 ± 8 kJ/mol, ΔE = 39 ± 1 kJ/mol
- CC(C)=CCOC=O: barrier 298 ± 1 kJ/mol, ΔE = -80 ± 1 kJ/mol
- C=C(C)C(=C)OCO: barrier 338 ± 1 kJ/mol, ΔE = 7 ± 1 kJ/mol
- C=C(C)/C=C\OCO: barrier 351 ± 1 kJ/mol, ΔE = 17 ± 1 kJ/mol
- C=C(C)C(=O)COC: barrier 352 ± 9 kJ/mol, ΔE = -1 ± 1 kJ/mol
+++
legal review
Alex Hardie/Chris Pennings
Discussion items:
- Concerns over appointing President
- 5.4 d) concerns. Clarified that this is the legal function and role of Council. Elected as the official decision
makers and authority of the organization - why there is the election process. All bylaw changes are
approved through the AGM - Council has authority to draft bylaw changes and recommend to
membership at general meetings for approval by membership.
- Suggestion to strike bylaw 5.5
- Suggestion to remove 5 members of executive committee – concerns expressed because of the
increased expense to students and it was recommended to go down to 3 executives. President Valliani
noted that the budget for a 5th executive has been considered - last year it was budgeted for an
additional staff member to assist executives and they would be moving this budget line for a 5th
- Suggestion to hold a second election for president out of the 5 executives
- Schools in similar size to MRU have 5 executives elected by the student body
Bylaw 8 discussion items:
- Concerns expressed over how the President is appointed because Council and Executive may not agree
on the recommendation
- Concerns expressed with how President is elected/appointed: wants to leave the decision of who is
elected by the student body.
- Question: Will the President will be able to fulfill their duties as VP in addition to president's role.
Answer: President role is leader of executive team and the representative on the board of governors. The
committee representation of the Executive Committee will be divided more equally
- A student expressed concern over executive electing president because they will not have known each
other and worked together for long in office, therefore not knowing who the best leader for the team
would be.
- A student also expressed concern over having to reveal a criminal record because it does not confirm
that they don’t actually have one. It was suggested that SAMRU require all board members to complete a
criminal record cheque.
Quroum was lost and bylaws 8, 9, 11 and 12 were not fully addressed.
The meeting was adjourned.